Page 56 of The Better Choice
“Sounds amazing.” He leaned against the counter, watching her work. Suddenly, she froze.
Pasted in at this point: calculated results
Calculated reactions, lowest barriers found (electronic energies, gas phase; reactants and products apart; ±3 kJ/mol)

Start: C/C(N)=C/O.C=C1CC1(O)Br

| product | barrier (kJ/mol) | reaction energy (kJ/mol) |
|---|---|---|
| C[C@@](N)(C=O)C[C@@H]1C[C@@]1(O)Br | 88 | -202 |
| C=C1CC1(O)Br.CC(=N)CO | 181 | -13 |
“I guess I should change out of this, huh?” she asked.
[calculated results, not part of this text]
<<<
Calculated relative energies of isomers, kJ/mol (gas phase, electronic energies; best shapes found)

isomer,energy
C[C@H]1CN[C@H](F)[C@@H]1N,0
C[C@@H](CF)[C@@H](N)C=N,72 ± 2
C[C-]1C[NH2+][C@H](F)[C@@H]1N,328 ± 2

---

isomer,energy
CC(=O)OC(C)C(C)=O,0
C=C(O)C(C)OC(C)=O,42 ± 2
CC(=O)O/C(C)=C(\C)O,55 ± 2
CC1=C(C)OC(C)(O)O1,59 ± 2
C=C1O[C@](C)(O)O[C@H]1C,73 ± 2
C=C1O[C@H](C)[C@](C)(O)O1,82 ± 2

---

isomer,energy
[OH+]=CCc1ccc(Cl)cc1,0
O=CCC1=C[CH+]C(Cl)=CC1,55 ± 3
OC1CC2=C1CC(Cl)=C[CH+]2,132 ± 3

---

isomer,energy
C=C(C(=O)C#N)C(C)CCl,0
C=C1[C@H](C)CO[C@@]1(Cl)C#N,24 ± 3
C=C(C)C(=C)C(O)(Cl)C#N,62 ± 3
C=C(C(Cl)=C=N)C(C)C=O,112 ± 3


Loss of acetic acid: 25 computed examples (gas phase, electronic energies; closed-shell steps only; ±0.6 kcal/mol)

(barrier; kcal/mol)
CCC(CN)OC(C)=O | CC(=O)O.CC/C=C\N | 53
CC(=O)OC(C)CF | C/C=C/F.CC(=O)O | 55
CC(=O)OC(CCO)CCF | CC(=O)O.OC/C=C\CCF | 52
CCC(CC1CC1)OC(C)=O | CC(=O)O.CC/C=C/C1CC1 | 66
CC(=O)NCC(Cl)OC(C)=O | CC(=O)N/C=C\Cl.CC(=O)O | 58
C=C(C)CC(CCl)OC(C)=O | C=C(C)C/C=C\Cl.CC(=O)O | 57
CC(=O)CC(C)OC(C)=O | C/C=C/C(C)=O.CC(=O)O | 42
COC/C(Cl)=C/C(C)(O)O | C=C(Cl)COC.CC(=O)O | 72
C#CC(C)OC(C)=O | C#CC=C.CC(=O)O | 51
C#CC(CC(F)F)OC(C)=O | C#C/C=C\C(F)F.CC(=O)O | 51
CC(=O)OC(Cl)CCN | CC(=O)O.NC/C=C\Cl | 57
COC(CC(=O)O)OC(C)=O | CC(=O)O.CO/C=C\C(=O)O | 44
CC(=O)NC(CS)OC(C)=O | CC(=O)/N=C\CS.CC(=O)O | 35
COC(C)OC(C)=O | C=COC.CC(=O)O | 43
CC(=O)OC(C)C(F)F | C=CC(F)F.CC(=O)O | 56
CC(=O)CC(CCl)OC(C)=O | CC(=O)C/C=C\Cl.CC(=O)O | 53
CC(=O)OC(C[SiH3])OC(C)=O | CC(=O)O.CC(=O)O/C=C\[SiH3] | 47
CC(=O)OC(C)CO | CC(=O)O.CCC=O | 61
CC(=O)OC(C)C#N | C=CC#N.CC(=O)O | 53
C#CCC(N)OC(C)=O | C#C/C=C\N.CC(=O)O | 34
CC(=O)OC(CCl)CCCO | CC(=O)O.OCC/C=C\CCl | 55
CC(=O)OC(CF)CCF | CC(=O)O.FC/C=C/CF | 55
CCC(C)OC(C)=O | C/C=C/C.CC(=O)O | 51
CC(=O)OC(C)P(C)C | C=CP(C)C.CC(=O)O | 50
CC(=O)OC(C)c1ccc(Cl)cc1 | C=Cc1ccc(Cl)cc1.CC(=O)O | 50
>>>
“I’d love to change out of my tux, but I don’t have anything to change into, and something tells me our usual clothing swap—in reverse this time—won’t work out.”
She let out a loud laugh, covering her mouth. “Oh no! You’re right. I don’t think I’m quite your size. What are you going to do?”
He shrugged, pulling off his jacket. She watched as if she were being hypnotized as his hands unbuttoned the shirt sleeves and then made their way down his shirt, unbuttoning it slowly to reveal a white T-shirt underneath. “I’ll be fine.”
She nodded, though her eyes wouldn’t remove themselves from his forearms. As much as she loved him in a tux, there was something so incredibly sexy about seeing him dressed down, his hair slightly messed up, his chest and shoulders on display.
She closed her eyes, turning away as her cheeks heated up. “I’m going to go change,” she spat out quickly, hoping she could find the clothes she wanted quickly since everything was already packed up to move to Asher’s.
“Are you okay?” he asked, noticing her behavior.
“I’m…fine,” she said, hurrying down the hall quickly toward her bedroom. She reached for the zipper in the back, twirling in circles as she attempted to take hold of it. Finally, she groaned, bending down and trying to pull the dress over her head and then down over her body. Neither way worked. A tap on her slightly open door caused her to turn around.
“Need a hand?” he asked, staring at her with a cocky grin. He walked toward her slowly, his hands reaching for the dress. She turned around, feeling his fingers glide across her skin before they located the zipper. He pulled it down slowly—probably too slowly—until it reached just above her butt. The movement stopped, and he cleared his throat. The realization that he was staring at her bare back, nothing in between them, set her skin ablaze.
“Thank you,” she whispered, turning around to face him. He stared at her, his eyes filled with a burning desire she’d never seen in him before. She glanced down, trying to calm her racing heart.
He reached for her face, lifting her chin so she would meet his eyes again. “Don’t do that,” he said.
“Do what?”
“Don’t be shy with me. I want to know you, Blythe. All of you.”
Her jaw dropped open at his words, her thoughts jumbling and turning to mush. What was she supposed to say to that? All she could seem to think about was his lips—open and waiting for hers; his eyes, burning with desire for her; his hand as it crept from her chin toward her shoulder. He brushed the strap of her dress away slowly, his fingers taking in every inch of skin as they moved.
“I can’t…” She took a deep breath, her voice quivering. “I can’t have sex with you in the dress I picked out for someone else, Finn.” Her voice was a low whisper, hardly any power to it.
“So, take it off,” he growled, his hand still on her shoulder.
If it was possible, she felt her cheeks growing even brighter red. He leaned down, his lips moving toward hers cautiously. When their mouths met, there was a fire between them that hadn’t been there before. Suddenly, she was hungry for something else entirely.
His hand slid the strap completely down her arm, the opposite hand reaching to do the same with her other side. His tongue tangled with hers, wild and passionate, as he reached to remove the pins from her hair. He kissed her cheek, her neck, then stepped away slightly to stand behind her. He pulled one bobby pin at a time from her updo, kissing her neck in between each one. She watched in the mirror on the far side of the room as each lock fell down, his eyes meeting hers as he kissed her skin. Once her hair was down, he spun her back around, looking her over carefully.
“My God, you’re so beautiful,” he told her. She reached for her cheek to look away out of habit, but he stopped her. “I said stop that,” he warned.
She nodded, meeting his eye. “Fine.”
He smirked. “Better.” His mouth was back on her skin, his hands holding hers out to her sides so she had no control over what he was doing. Not that she would’ve stopped him. What he was doing caused her body to react in ways it never had before. Chills ran down her skin as his tongue grazed her collarbone, his warm breath tickling her neck.
She let out a moan without conscious thought. The man had power over her like no other—even Asher. Finn let go of her hands finally, his fingers grazing the neckline of her dress. He pulled it away from her body, his eyes on hers as if asking permission without words. She nodded.
The heat grew in his eyes as he stared down at her bare body, nearly every bit of her on display for him. “So beautiful,” he repeated, his eyes scanning her up and down. He reached for the bottom of his T-shirt, lifting it over his head in one swift motion.
It wasn’t the first time she’d seen his chest, but that didn’t stop it from aweing her. She looked over his perfectly muscled arms, his chiseled abs and chest, and the deep ‘V’ at the bottom of his stomach she’d only ever seen on photoshopped models.
He moved toward her, wrapping his arms around her waist as he pulled her into a kiss. His fingers gripped her lower back as if she was the only thing keeping him alive. She wrapped her arms around his shoulders, her nails trailing up his neck and into his hair. He let out a moan, telling her how good it felt. He reached for his belt with one hand, unhooking it after a moment of effort, and forced his pants to fall to the ground. She put her hand on the wall behind her, flipping the light switch so the room fell dark except for the city lights outside. He pushed her back onto the bed and climbed on top of her, trailing kisses from her neck to her chest, down between her breasts and toward her navel. He stopped, working his way back up and moving his mouth across her breasts. She let out a loud moan, arching her back and wanting to beg him not to stop.
“You like that?” he asked, lifting his head to look at her.
“Yes,” she whispered.
“Tell me,” he demanded.
She was silent, breathing heavily and praying he wouldn’t ask again. She’d never been comfortable with talking during sex, and she was sure if he pushed it, it would get awkward.